[Given]
Calculated reaction energies (gas phase, electronic energies; products apart; closed-shell steps only)

N#CCC(=O)C(=S)C/C=N\O

| product | reaction energy (kcal/mol) | kind |
|---|---|---|
| N#CCC(=O)C1(S)CC=NO1 | -9.0 ± 0.8 |  |
| N#CCC(=O)C([S-])CC=[N+]=O | 40.3 ± 2.1 | [1,5] hydrogen shift |
| N#CCC(=O)/C([S-])=C\C=N/[OH2+] | 41.1 ± 0.8 |  |
| N#CCC(=O)/C(S)=C/C=N\O | -5.1 ± 0.8 | [1,3] hydrogen shift |
| N#CCC(=O)C(=S)C[C]NO | 39.1 ± 0.8 | [1,2] hydrogen shift |

CC/C(=[O+]/C)C1[BH2-]C1

| product | reaction energy (kcal/mol) | kind |
|---|---|---|
| C.CCC(=O)C1BC1 | 8.7 ± 0.6 | loss of methane |

[Exercise]
Copy the lines before this exactly.

[Solution]
Calculated reaction energies (gas phase, electronic energies; products apart; closed-shell steps only)

N#CCC(=O)C(=S)C/C=N\O

| product | reaction energy (kcal/mol) | kind |
|---|---|---|
| N#CCC(=O)C1(S)CC=NO1 | -9.0 ± 0.8 |  |
| N#CCC(=O)C([S-])CC=[N+]=O | 40.3 ± 2.1 | [1,5] hydrogen shift |
| N#CCC(=O)/C([S-])=C\C=N/[OH2+] | 41.1 ± 0.8 |  |
| N#CCC(=O)/C(S)=C/C=N\O | -5.1 ± 0.8 | [1,3] hydrogen shift |
| N#CCC(=O)C(=S)C[C]NO | 39.1 ± 0.8 | [1,2] hydrogen shift |

CC/C(=[O+]/C)C1[BH2-]C1

| product | reaction energy (kcal/mol) | kind |
|---|---|---|
| C.CCC(=O)C1BC1 | 8.7 ± 0.6 | loss of methane |

I don't know about you... but I always hate it when, after an event or situation, I'm like..."Man! Why didn't I think of that?"! Those "bang your head on the wall" moments are always so annoying! After my wedding, I remember thinking of several situations where I wish I had done things a little differently. They weren't a huge deal, but they would have been nice to have thought of sooner or include in my wedding day! Sometimes it's hard to think of everything, especially when it comes to something as detailed as a wedding! But guess what!?! Your wedding photographer can help with that! Your wedding photographer (whether it's me or someone else) has been to so man weddings and have seen the good, bad, and ugly! Your wedding photographer knows what to do, what not to do, and all kinds of little tips and tricks! In this post, I wanted to list a few little tips and tricks that I have learned along the way that will hopefully be helpful!

1) If your dress is strapless, halter, or a has a low back, don't wear a bra the day of your wedding. It will leave marks on your back and shoulders that will be visible in pictures.

2) Have your engagement ring cleaned right before your wedding so that it's extra sparkly for pictures!

3) Take a few moments at dinner to just sit and observe all of your family and friends and just let it all soak it! They are all here to celebrate you two and the love you have for each other!

4) On your wedding day, give your phone away to someone you trust. That way they can answer any texts or calls you may receive, take care of any issues that may arise, and maybe even be in charge of taking selfies and behind the scenes pics throughout the day! That way you can just relax and enjoy the day!

5) On the day of your wedding, collect all of the details and accessories that you want photographed and put them in a shoebox for your wedding photographer. It makes things WAY easier on the wedding photographer (because they don't need to go hunt down everything) and you are certain to get pics of every little detail that you wanted pics of!

6) Make sure to have a photogenic hanger for your wedding dress. This is actually one of the "DUH" moments I had on my wedding! I forgot...and I'm a photographer!

7) If you would prefer for people not to bring their little kids to your wedding/reception, consider putting "babysitter recommended" on your invitations. It's a nice little *hint hint* without sounding rude or like you hate kids.

8) If you don't want to have a big bridal party, but you still want to include all of your girlfriends in your wedding day, have them come over to the venue while you're getting ready! That way you get to spend special time with them prior to the wedding! This is especially special if they live far away and you don't get to see them very often! This is what I did (pic below)!

9) I get it, having your friends and family give speeches about you is fun and special....for you! Not really for anyone else though. If you want more than just the best man and maid of honor to give speeches, then consider having anyone else give a speech at your rehearsal dinner. That way you aren't pressed for time and guests won't get bored.
10) Have the groom and groomsmen leave their phones, keys, and sunglasses with their plus one, a friend, or just somewhere safe. Guys always forget to take these things out of their pockets for the ceremony and especially for pics! And it's not a good look!

Those are just ten tips out of many! So I will probably do another post about this topic! Hopefully it was helpful and please feel free to share!